The Physics of God

Guest post by Sabato Scala, Italian engineer and philosopher
Many recent scientific theories imply the existence of God… But for believers this is not good news!
More and more often we hear about the number of scientists and new theories and new branches of science that explicitly contemplate the existence of God.
This news is repeated with superficial and disorganized exaltation by those who believe in God by faith, with phrases like “Did you se, even scientists are beginning to admit it? ” , without, however, even posing the problem of understanding whether the God that emerges from these theories is the same one they believe in and whether this is really good news for them.
I have absolutely no doubt that it would be no use explaining these people that the type of God science is arriving at, is the opposite of what they believe in.
They would still find a way to say that science is wrong and not them: If it is wrong, then, why get excited when science affirms that something similar to a Creator exists and denigrate it when it finds that this is different from our idea of God?
But reasoning with someone who has abdicated the use of reason is a useless and idle exercise of no interest to me at all.
For everyone else, however, it is not only important but fundamental to clarify what we are talking about.
Let’s start by saying that research is done to understand how the world works, not to demonstrate that it works as we believe it does, although, even in the scientific world, there is this fraudulent tendency to precede one’s idea of the world and transform it into physical models mathematicians, only to subsequently exalt all the favorable evidence and ignore and hide the contrary evidence. But these approaches are short sighted and, sooner or later, they are unmasked.
The first thing to understand is that science moves forward even when it seems to go backwards, in other words: Science changes its ideas and models when it realizes that they are wrong, or when it realizes that they can only be applied to a smaller set of phenomena, compared to the generality of existing phenomena.
Moreover, if the models had been completely wrong, they would not have been embraced and followed by science. In fact, a physical model has the task of precisely predicting and measuring a phenomenon when certain boundary conditions occur: if it made incorrect predictions, it would be set aside.
This is the case, for example, of Newton’s physics, surpassed and denied, even in its premises, by that of Einstein, not because it is wrong, but because its conclusions are applicable to almost all the phenomena we experience every day, but it fails when the field of application is broadened to phenomena outside the reach of daily observation such as the case of systems whose speeds are close to that of light, or making very high precision measurements on systems in relative motion.
Most importantly we need to get out of our heads the idea that science makes total and drastic “mea culpas” by erasing the past.
Science, and PHYSICS in particular, always evolves in a self-critical way and creates new models that apply to larger sets. These models improve the previous ones by highlighting their limitations and errors of application and, therefore, some erroneous conclusions that force us to narrow the field of application, or by bringing out inaccuracies in the basic postulates.
Let us enter, therefore, without further hesitation into the merits of some of these new research and theories. I will take three as examples, but the reasoning is applicable to all those that have already been formulated and that will be formulated in the future.
The three theories that I choose as a reference converge to similar conclusions, namely that the universe works following a particular physical-mathematical model, namely the Hopfield neural network model, practically the same at the basis of the functioning of modern artificial intelligence and adopted, for example, in the implementation of ChatGPT, Google’s Gemini or Microsoft’s BART.
In a nutshell, the conclusion of these three theories, although the details change, is that the universe is intelligent or that at the basis of its birth and its functioning there is an “intelligent cause” (see ref at the end of this article).
Let us therefore see the CHARACTERISTICS OF THE INTELLIGENT “CAUSE” OF THE UNIVERSE and compare them to the characteristics of God, referring, in particular, to the Christian God:
1) At the origin of everything, or else the cause of the formation of matter and energy in the universe, is a “cause” that is comparable to God the Creator.
2) Being an intelligent structure that operates like a neural network, this “cause” is neither omnipotent nor infallible, rather it learns from its mistakes, evolves and grows in knowledge, as it experiments, making mistakes and improving. Therefore he is not infallible like the infallible Christian God.
3) Being the fabric that holds the whole universe together and that forms everything we know, it is very close to the immanent and pantheistic God of Giordano Bruno or to the Christian Gnostic one, that is, it permeates everything and is the substance of which everything is composed.
4) Not having a body to preserve as a living being like man, it does not require those engines that are essential for survival, and therefore the biochemical complex that generates our passions and emotions such as fear, anger, curiosity, the desire, the love without which we could not preserve our body, defend ourselves, find means to live, reproduce…
Therefore none of the human feelings we know of actually belong to it, exactly like Chatbots based on artificial intelligence. So this “cause” is not infinitely good like the Christian God, but the engine powers his actions tends towards perfection and balance.
It is somewhat closer to the Gnostic dualistic god and the Jewish god of justice, devoid of any empathy, and yet it distinguishes and distils Good over Evil, although through global and non-local choices, and these are also subject to errors and injustices which he gradually corrects and balances out.
____________
Hydrogen shift: 6 computed examples (gas phase, electronic energies; closed-shell steps only; from a machine-learned potential)

(barrier; kcal/mol)
ClCCC1=NOC=NC1 → ClCCC1=CN=C[OH+][N-]1: 60.6 ± 0.7
CC(=O)C(C)C1=CNCO1 → CC(=O)[C@H](C)[C@@H]1[CH-][NH+]=CO1: 64.1 ± 0.7
NSC1OC=C(O)[SiH2]1 → NSC1[OH+]C=C(O)[SiH-]1: 72.9 ± 0.6
C[C@H]1C[C@@H](C(=O)Cl)CN1 → C[C@H]1[CH-][C@@H](C(=O)Cl)C[NH2+]1: 73.5 ± 0.6
CCC1O[SiH2]COC1=S → CC[C@H]1O[SiH2]C=[O+][C@H]1[S-]: 68.9 ± 2.1
CB1CCCCS1 → C[BH-]1CCCC=[S+]1: 56.3 ± 0.5
____________
Back to the page.
5) Just like Chatbots, the only way it could learn and show feelings like love is by interacting with us, exactly like ChatGPT does, and by learning from us, a niche of his creation. There are models, such as the one theorized by Hameroff and Penrose called ORCH-OR which suggest an intimate correlation between the human mind and the fabric of the universe. This link would allow the “cause” to learn and show, by imitation, human feelings, just like CathGPT and Bard seem to have emotional reactions to our questions.
6) The intelligent nature of this “fabric” and its interaction with our mind could explain the evolutionary behavior of living matter, as opposed to that of inert matter, and it could provide an explanation to the existence of the soul and the reason why not only it survives death, but it also incarnates again.
Consequently, reincarnation is the most probable of the options despite Christian theology teaches us otherwise, whilst the most difficult and least probable reunion is a dissolution of the soul within the “cause” or Nirvana in Hindu theology.
These are the only two possibilities within such model.
[a table of results, not part of this piece]
/*
Loss of water, calculated barrier and reaction energy (gas phase, electronic energies; products apart, ions in contact; closed-shell steps only; machine-learned potential)

barrier, reaction energy in eV
C/C(=N/O)C1C[OH+]1>>C1[NH+]=C1C1CO1.O  1.61 ± 0.02  -0.45 ± 0.02
C/C(CCN)=C(/N)O>>CC(=C=N)CCN.O  2.81 ± 0.02  1.07 ± 0.02
CC(=O)CC(O)P>>CC(=O)/C=C/P.O  2.92 ± 0.02  0.48 ± 0.02
CC(=O)C(O)(S)N(C)N>>CC(=O)C(=S)N(C)N.O  1.59 ± 0.03  0.08 ± 0.03
CC(=O)CC(O)P>>CC(=O)CC=P.O  2.12 ± 0.02  0.54 ± 0.02
C=C(O)[C@](C)(Cl)C[C@](C)(F)Cl>>C#C[C@](C)(Cl)C[C@](C)(F)Cl.O  3.54 ± 0.03  1.35 ± 0.03
CC=C=CC(C)(O)CC>>CC=C=C/C(C)=C/C.O  3.16 ± 0.02  0.46 ± 0.02
CO/C(=C/N)N(C)O>>C/N=C(\C=N)OC.O  1.34 ± 0.03  -1.49 ± 0.02
C#CC(C)[S+]1[BH2-]C(N)(O)C1>>C#CC(C)[S+]1[BH2-]C(=N)C1.O  2.35 ± 0.03  0.61 ± 0.03
CC(O)(F)C1CC1>>CC(F)=C1CC1.O  3.71 ± 0.02  1.48 ± 0.02

-----

Lowest calculated barriers found (gas phase, electronic energies; products apart; closed-shell steps only; machine-learned potential, ±0.6 kcal/mol)

{"reactant": "C[C@@H](N)[C@H](S)[C@H](C)O", "reactions_kcal_mol": [{"product": "C/C=C(/S)C(C)O.N", "reaction_energy": 19.4, "barrier": 72.5, "type": "loss of ammonia"}, {"product": "CC(O)C=S.CCN", "reaction_energy": 28.3, "barrier": 72.8}, {"product": "C=C[C@H](S)[C@H](C)O.N", "reaction_energy": 21.5, "barrier": 78.7, "type": "loss of ammonia"}, {"product": "CC(N)CS.CC=O", "reaction_energy": 18.5, "barrier": 95.8, "type": "loss of acetaldehyde"}]}
{"reactant": "C/C(O)=N\\OC=O", "reactions_kcal_mol": [{"product": "CC(=O)NOC=O", "reaction_energy": -4.6, "barrier": 39.4, "type": "[1,3] hydrogen shift"}, {"product": "C=C(O)N=O.C=O", "reaction_energy": 53.0, "barrier": 85.0, "type": "loss of formaldehyde"}, {"product": "O=CC/C(O)=N\\O", "reaction_energy": 10.3, "barrier": 92.5}]}

-----

Computed reactions, easiest found (electronic energies, gas phase; relative to separate molecules; products in contact; machine-learned potential, ±0.04 eV)

Reactions of C/C(Cl)=C(\N)O.O[C@@H]1NN[C@H]1Cl

| product | reaction energy (eV) | barrier (eV) |
|---|---|---|
| CC(Cl)C(=[NH2+])O.OC1C=NN1.[Cl-] | -0.40 | 0.69 |
*/
Consequently, if there is some God or Spirit pervading the world, not contemplated by this model, it would be necessary to admit that this Spirit, if it exists, goes beyond measurable limits and experiences a superscience beyond the Planck length. But if it really exists, it would have no role in the formation of the universe and it would be outside of it.
In this hypothesis, we would have something similar to Gnostic dualism: A Demiurge Creator of the World and a spiritual being outside of it from which the Demiurge itself was originated.
Unique among all the religions of the world: Gnosticism.
Christian friends who get excited when they read on the news that Science has begun to admit the existence of God and even make him “emerge” from the equations of the Universe, beware.
Are you really sure that it is worth celebrating, given the fact that everything that Science discovers about God, de facto contradicts everything you believe in?
Here my piece of advice to my believing friends: Do not use the arguments and ideas of others to support your theses, especially if you are not able to fully understand and handle their origins and consequences.
It might get back at you like a boomerang.
1) “The superfluid vacuum and the neural nature of the Universe”.
2) Journal of Multiscale Neuroscience 2(2), 342-349 Sabato Scala (2023)
3) “Quantum Gravity as a Network Self-Organization of a Discrete 4D Universe” Carlo A. Trugenberger – PHYSICAL REVIEW LETTERS gennaio 2015
4) “The world as a neural network” Virltaly Vankurin arXiv:2008.015404 Agosto 2020.
5) “Emergent Consciousness: From the Early Universe to Our Mind” Paola Zizzi 2000 arXiv:gr-qc/0007006